Given.
Calculated reaction path (gas phase, electronic energies; ±0.7 kcal/mol)

C#C[C@]1(C)C[C@@H]2CC[C@@]21F → C=C=C(C)CC1CC=C1F

Reactant (Å):
C 2.359 -0.287 1.593
C 1.469 0.189 0.933
C 0.380 0.751 0.144
C 0.735 2.144 -0.361
C -1.027 0.680 0.827
C -1.505 -0.332 -0.224
C -1.083 -1.795 0.087
C 0.120 -1.676 -0.888
C -0.160 -0.189 -0.990
F -0.058 0.356 -2.245
H 3.146 -0.702 2.172
H 1.641 2.117 -0.964
H 0.899 2.805 0.488
H -0.074 2.541 -0.970
H -1.532 1.643 0.766
H -1.032 0.332 1.857
H -2.471 -0.189 -0.695
H -1.814 -2.551 -0.187
H -0.793 -1.939 1.126
H -0.095 -2.150 -1.844
H 1.103 -1.977 -0.532

Transition state (Å), 50 kcal/mol above it:
C -0.716 -0.158 2.232
C -0.647 -0.956 1.249
C -0.458 -1.021 -0.106
C -1.526 -1.598 -0.997
C 0.976 -1.006 -0.663
C 1.083 0.500 -0.866
C 1.411 1.353 0.407
C -0.070 1.762 0.516
C -0.347 0.974 -0.614
F -1.330 1.173 -1.508
H -0.772 -0.171 3.303
H -2.518 -1.383 -0.608
H -1.404 -2.680 -1.063
H -1.448 -1.190 -2.004
H 1.714 -1.416 0.023
H 1.029 -1.562 -1.599
H 1.595 0.848 -1.763
H 1.797 0.783 1.250
H 2.078 2.181 0.178
H -0.456 2.751 0.723
H -0.555 1.013 1.594

Product (Å), at 0 kcal/mol:
C -0.293 -1.036 2.819
C -0.352 -1.057 1.510
C -0.406 -1.079 0.202
C -1.703 -1.321 -0.525
C 0.839 -0.872 -0.631
C 1.075 0.576 -1.060
C 1.127 1.655 0.077
C -0.065 2.324 -0.591
C -0.083 1.396 -1.544
F -0.847 1.205 -2.619
H -0.117 -1.940 3.387
H -2.532 -1.420 0.171
H -1.632 -2.235 -1.116
H -1.923 -0.506 -1.215
H 1.716 -1.206 -0.076
H 0.765 -1.496 -1.525
H 1.943 0.623 -1.719
H 0.936 1.245 1.067
H 2.045 2.242 0.081
H -0.636 3.212 -0.378
H -0.423 -0.113 3.367

Bond lengths, start to saddle to product (Å; atoms in order): C3-C9 1.57, 2.06, 3.05; C8-H21 1.09, 1.40, 4.66; C1-H21 2.99, 1.34, 1.08


C/C=C(\C)CC(S)(Cl)SC → C/C=C(\C)CC(=S)SC.Cl (loss of hydrogen chloride)

Reactant (Å):
C -0.375 -1.548 2.530
C 0.036 -1.245 1.124
C 0.578 -0.114 0.648
C 0.905 1.077 1.499
C 0.943 -0.070 -0.816
C 0.295 1.037 -1.668
S 1.007 2.687 -1.428
Cl 0.568 0.542 -3.399
S -1.462 1.302 -1.354
C -2.108 -0.343 -1.673
H 0.158 -2.423 2.904
H -1.439 -1.787 2.569
H -0.196 -0.724 3.213
H -0.128 -2.053 0.417
H 1.917 1.428 1.293
H 0.235 1.908 1.283
H 0.834 0.847 2.559
H 0.670 -1.022 -1.272
H 2.025 0.036 -0.938
H 2.256 2.307 -1.726
H -3.191 -0.247 -1.619
H -1.827 -0.666 -2.672
H -1.772 -1.052 -0.923

Transition state (Å), 27 kcal/mol above it:
C -0.331 -1.699 2.510
C -0.018 -1.289 1.105
C 0.523 -0.136 0.691
C 0.939 0.987 1.595
C 0.817 0.035 -0.791
C 0.149 1.269 -1.333
S 0.968 2.806 -1.336
Cl 1.424 0.784 -3.636
S -1.490 1.393 -1.613
C -2.096 -0.298 -1.579
H 0.241 -2.586 2.784
H -1.386 -1.964 2.601
H -0.119 -0.920 3.235
H -0.238 -2.036 0.348
H 1.954 1.306 1.354
H 0.300 1.863 1.465
H 0.908 0.700 2.640
H 0.491 -0.841 -1.346
H 1.886 0.157 -0.960
H 1.692 2.188 -2.413
H -3.156 -0.235 -1.811
H -1.583 -0.861 -2.356
H -1.947 -0.745 -0.602

Product (Å), at -3 kcal/mol:
C -0.158 -1.981 2.168
C -0.093 -1.433 0.776
C 0.374 -0.238 0.397
C 0.942 0.794 1.325
C 0.425 0.103 -1.080
C -0.170 1.456 -1.395
S 0.750 2.797 -1.619
Cl 4.047 1.458 -1.289
S -1.878 1.661 -1.501
C -2.583 0.014 -1.288
H 0.535 -2.813 2.289
H -1.157 -2.367 2.378
H 0.075 -1.234 2.921
H -0.445 -2.102 -0.003
H 1.938 1.094 0.992
H 0.329 1.697 1.333
H 1.022 0.427 2.344
H -0.086 -0.671 -1.653
H 1.465 0.133 -1.404
H 2.853 1.971 -1.402
H -3.660 0.168 -1.273
H -2.328 -0.634 -2.121
H -2.267 -0.423 -0.346

Exercise.
Write out the material before this again, unchanged.

Solution.
Calculated reaction path (gas phase, electronic energies; ±0.7 kcal/mol)

C#C[C@]1(C)C[C@@H]2CC[C@@]21F → C=C=C(C)CC1CC=C1F

Reactant (Å):
C 2.359 -0.287 1.593
C 1.469 0.189 0.933
C 0.380 0.751 0.144
C 0.735 2.144 -0.361
C -1.027 0.680 0.827
C -1.505 -0.332 -0.224
C -1.083 -1.795 0.087
C 0.120 -1.676 -0.888
C -0.160 -0.189 -0.990
F -0.058 0.356 -2.245
H 3.146 -0.702 2.172
H 1.641 2.117 -0.964
H 0.899 2.805 0.488
H -0.074 2.541 -0.970
H -1.532 1.643 0.766
H -1.032 0.332 1.857
H -2.471 -0.189 -0.695
H -1.814 -2.551 -0.187
H -0.793 -1.939 1.126
H -0.095 -2.150 -1.844
H 1.103 -1.977 -0.532

Transition state (Å), 50 kcal/mol above it:
C -0.716 -0.158 2.232
C -0.647 -0.956 1.249
C -0.458 -1.021 -0.106
C -1.526 -1.598 -0.997
C 0.976 -1.006 -0.663
C 1.083 0.500 -0.866
C 1.411 1.353 0.407
C -0.070 1.762 0.516
C -0.347 0.974 -0.614
F -1.330 1.173 -1.508
H -0.772 -0.171 3.303
H -2.518 -1.383 -0.608
H -1.404 -2.680 -1.063
H -1.448 -1.190 -2.004
H 1.714 -1.416 0.023
H 1.029 -1.562 -1.599
H 1.595 0.848 -1.763
H 1.797 0.783 1.250
H 2.078 2.181 0.178
H -0.456 2.751 0.723
H -0.555 1.013 1.594

Product (Å), at 0 kcal/mol:
C -0.293 -1.036 2.819
C -0.352 -1.057 1.510
C -0.406 -1.079 0.202
C -1.703 -1.321 -0.525
C 0.839 -0.872 -0.631
C 1.075 0.576 -1.060
C 1.127 1.655 0.077
C -0.065 2.324 -0.591
C -0.083 1.396 -1.544
F -0.847 1.205 -2.619
H -0.117 -1.940 3.387
H -2.532 -1.420 0.171
H -1.632 -2.235 -1.116
H -1.923 -0.506 -1.215
H 1.716 -1.206 -0.076
H 0.765 -1.496 -1.525
H 1.943 0.623 -1.719
H 0.936 1.245 1.067
H 2.045 2.242 0.081
H -0.636 3.212 -0.378
H -0.423 -0.113 3.367

Bond lengths, start to saddle to product (Å; atoms in order): C3-C9 1.57, 2.06, 3.05; C8-H21 1.09, 1.40, 4.66; C1-H21 2.99, 1.34, 1.08


C/C=C(\C)CC(S)(Cl)SC → C/C=C(\C)CC(=S)SC.Cl (loss of hydrogen chloride)

Reactant (Å):
C -0.375 -1.548 2.530
C 0.036 -1.245 1.124
C 0.578 -0.114 0.648
C 0.905 1.077 1.499
C 0.943 -0.070 -0.816
C 0.295 1.037 -1.668
S 1.007 2.687 -1.428
Cl 0.568 0.542 -3.399
S -1.462 1.302 -1.354
C -2.108 -0.343 -1.673
H 0.158 -2.423 2.904
H -1.439 -1.787 2.569
H -0.196 -0.724 3.213
H -0.128 -2.053 0.417
H 1.917 1.428 1.293
H 0.235 1.908 1.283
H 0.834 0.847 2.559
H 0.670 -1.022 -1.272
H 2.025 0.036 -0.938
H 2.256 2.307 -1.726
H -3.191 -0.247 -1.619
H -1.827 -0.666 -2.672
H -1.772 -1.052 -0.923

Transition state (Å), 27 kcal/mol above it:
C -0.331 -1.699 2.510
C -0.018 -1.289 1.105
C 0.523 -0.136 0.691
C 0.939 0.987 1.595
C 0.817 0.035 -0.791
C 0.149 1.269 -1.333
S 0.968 2.806 -1.336
Cl 1.424 0.784 -3.636
S -1.490 1.393 -1.613
C -2.096 -0.298 -1.579
H 0.241 -2.586 2.784
H -1.386 -1.964 2.601
H -0.119 -0.920 3.235
H -0.238 -2.036 0.348
H 1.954 1.306 1.354
H 0.300 1.863 1.465
H 0.908 0.700 2.640
H 0.491 -0.841 -1.346
H 1.886 0.157 -0.960
H 1.692 2.188 -2.413
H -3.156 -0.235 -1.811
H -1.583 -0.861 -2.356
H -1.947 -0.745 -0.602

Product (Å), at -3 kcal/mol:
C -0.158 -1.981 2.168
C -0.093 -1.433 0.776
C 0.374 -0.238 0.397
C 0.942 0.794 1.325
C 0.425 0.103 -1.080
C -0.170 1.456 -1.395
S 0.750 2.797 -1.619
Cl 4.047 1.458 -1.289
S -1.878 1.661 -1.501
C -2.583 0.014 -1.288
H 0.535 -2.813 2.289
H -1.157 -2.367 2.378
H 0.075 -1.234 2.921
H -0.445 -2.102 -0.003
H 1.938 1.094 0.992
H 0.329 1.697 1.333
H 1.022 0.427 2.344
H -0.086 -0.671 -1.653
H 1.465 0.133 -1.404
H 2.853 1.971 -1.402
H -3.660 0.168 -1.273
H -2.328 -0.634 -2.121
H -2.267 -0.423 -0.346

US News

Biden reveals sweeping tax hikes to pay for $2T infrastructure plan

President Biden on Wednesday unveiled his sweeping tax-hike agenda ahead of a speech in Pittsburgh to promote an over $2 trillion infrastructure plan funded by hikes that could hit both companies and the upper middle class.

The “Build Back Better” proposal being presented Wednesday will be split into two tax-and-spend packages for Congress to weigh, with the first focusing on infrastructure and the second focusing on funding Democrats’ domestic policy platform.

The White House branded the tax hikes as a “Made in America Tax Plan” and they are likely to face a bitter partisan fight in Congress. 

One tax increase would boost the corporate tax rate from 21 percent to 28 percent, partially repealing a steep drop in taxes on companies adopted in 2017 by former President Donald Trump and the then-Republican-led Congress.

Another would tax companies’ overseas profits.

And Biden is expected also to push for a pair of tax hikes that will hit higher-income Americans and people who pay capital gains taxes on investments like stocks and real estate.

“Alongside his American Jobs Plan, President Biden is releasing a Made in America Tax Plan to make sure corporations pay their fair share in taxes and encourage job creation at home,” the White House said in a morning fact sheet.

Biden’s infrastructure plan “will invest about $2 trillion this decade. Mike Blake/Reuters

“President Biden believes that profitable corporations should not be able to get away with paying little or no tax by shifting jobs and profits overseas. President Biden’s plan will reward investment at home, stop profit shifting, and ensure other nations won’t gain a competitive edge by becoming tax havens.”

The corporate tax was lowered from 35 percent to 21 percent during Trump’s first year in office by Republicans who argued it would bring the US in line with competitors’ tax rates and help businesses grow.

Another Biden tax change would apply a new tax on foreign subsidiaries of US companies.

“Right now, the tax code rewards U.S. multinational corporations that shift profits and jobs overseas with a tax exemption for the first ten percent return on foreign assets, and the rest is taxed at half the domestic tax rate,” the White House fact sheet says.

“Moreover, the 2017 tax law allows companies to use the taxes they pay in high-tax countries to shield profits in tax havens, encouraging offshoring of jobs. The President’s tax reform proposal will increase the minimum tax on U.S. corporations to 21 percent and calculate it on a country-by-country basis so it hits profits in tax havens. It will also eliminate the rule that allows U.S. companies to pay zero taxes on the first 10 percent of return when they locate investments in foreign countries.”

Biden’s corporate tax changes include:

  • Boosting the corporate tax rate from 21 percent to 28 percent. The rate was 35 percent before Trump’s 2017 reform law.
  • A hike on taxes on overseas income of US-based companies. The change would eliminate a rule that the first 10 percent isn’t taxed and set a 21 percent tax rate that applies on a per-country basis, meaning firms can’t offset profits in tax havens with higher taxes in other countries.
  • Reform to make it more difficult for US companies to perform an “inversion” that technically shifts their residence abroad to lower taxes, as many US firms have done to relocate on paper to Ireland and other lower-tax jurisdictions.
  • Changes to limit tax write-offs for offshoring jobs and steps to end tax policies that benefit the fossil fuel industry.
  • A new 15 percent minimum tax on corporate profits reported to investors so that deductions won’t allow lower payments.

The fact sheet did not include clarification of the White House’s often-repeated proposal to increase the tax rate on the highest-earning individual income bracket or to boost capital gains taxes to match ordinary income tax rates, including when a person dies.

Combined, the Biden tax hikes would raise approximately $2 trillion to cover the infrastructure bill, which Democrats are likely to attempt to ram through Congress with a bare majority in the Senate under budget reconciliation rules.

President Biden’s plan would hit upper-middle-class earners with new hikes. Mike Blake/Reuters

The budget reconciliation rules may allow Democrats to avoid the usual 60 votes needed for bills in the Senate. Biden this month signed a $2 trillion COVID-19 stimulus bill that passed Congress with no Republican support in either chamber under budget reconciliation.

The higher corporate tax rate would yield $730 billion over 10 years according to the Tax Policy Center, Axios reports. The tax on foreign subsidiaries would net an estimated $550 billion. The hike on capital gains would earn the government about $370 billion and the hike on the highest income bracket from 37 percent to 39.6 percent would garner $110 billion.

How exactly the higher-bracket tax hike would work is unclear. 

The corporate tax was lowered from 35 percent to 21 percent under Trump by Republicans. Mike Blake/Reuters

White House Press Secretary Jen Psaki recently clarified the hike would apply to families earning $400,000 per year — meaning two adults who make $200,000, a seeming contradiction of Biden’s own recent statement that “if you make less than $400,000, you won’t see one single penny in additional federal tax.”

The capital gains and individual income tax changes were not described in the White House fact sheet and are likely to be fiercely opposed by Republicans and potentially some centrist Democrats.

Capital gains taxes can hit middle-class Americans particularly hard when they sell homes that have appreciated in value. Conservatives say the current highest capital gains rate of 20 percent is unfair because it does not account for inflation.

President Biden plans to promote his $2 trillion infrastructure bill in Pittsburgh. Bryan Woolston/Reuters

A plan put forward this week by Senate Democrats led by Sens. Bernie Sanders of Vermont and Elizabeth Warren of Massachusetts would exempt the first $1 million in income or inheritance from a new capital gains increase.

The White House fact sheet says Biden also will propose “ramping up enforcement against corporations” that allegedly evade taxes. It says he also wants to reverse policies that benefit fossil fuel firms. 

The White House branded the hikes as a “Made in America Tax Plan.” Raymond Boyd/Getty Images

“The current tax code includes billions of dollars in subsidies, loopholes, and special foreign tax credits for the fossil fuel industry,” the White House release says. “As part of the President’s commitment to put the country on a path to net-zero emissions by 2050, his tax reform proposal will eliminate all these special preferences.”

Biden’s infrastructure plan “will invest about $2 trillion this decade. If passed alongside President Biden’s Made in America corporate tax plan, it will be fully paid for within the next 15 years and reduce deficits in the years after,” the White House said.